Data:
=====
Isomers by computed energy, eV (gas phase, electronic energies; best shapes found)

CO[C@@H]1C(=O)O[C@@H](C)[C@@H]1C  0.00
C=CC(OC)C(=O)OCC  0.94 ± 0.02
C=C/C(OC)=C(\O)OCC  1.93 ± 0.02

CC(Cl)=C=C(C)C=O  0.00
CC#CC(C)(Cl)C=O  0.21 ± 0.02
C=C=C1[C@@H](O)[C@]1(C)Cl  1.44 ± 0.02
CC1=C=C(C)C(Cl)O1  1.54 ± 0.02

O=C1CN(S)CO1  0.00
O=CCN(S)C=O  0.22 ± 0.02
C=[N+]([S-])CC(=O)O  0.29 ± 0.02
O=C1CN(CO)S1  0.58 ± 0.02
OC1=CN(S)CO1  1.26 ± 0.02
C=C(O)OCN=S  1.94 ± 0.09

OC1OC(F)=CP1CS  0.00
O=C1[C@@H](O)P(CS)[C@@H]1F  0.34 ± 0.03
OC1C(OF)=CP1CS  4.05 ± 0.03
O/C=C(/C=P/CS)OF  4.21 ± 0.03

O=C1CC[SiH]=C1Cl  0.00
O=C=C=[SiH]CCCl  0.44 ± 0.02
O=C1[C@@H](Cl)[Si@@H]2C[C@H]12  0.57 ± 0.02
O=C=C(Cl)[SiH]1CC1  0.64 ± 0.02
ClC#CO[SiH]1CC1  1.46 ± 0.02
ClC1=C2OCC[SiH]12  2.27 ± 0.02

CCC(C)(S)CC  0.00
CCCC(S)CC  0.05 ± 0.02
CCC(CC)CS  0.11 ± 0.02

CC(C)(CO)CCS  0.00
CC(C)(C)COCS  0.21 ± 0.02
CCC(C)(C)OCS  0.26 ± 0.02

C[C@@H]1CBN(C)[C@H]1CS  0.00
CNBC[C@@H](C)[C@@H]1CS1  0.40 ± 0.03
CNBC/C(C)=C/CS  0.49 ± 0.03

CC1=CC[C@@]2(C)N(S)[C@@]12F  0.00
CC1=C(F)C(C)(N=S)CC1  0.16 ± 0.09
C=C1CC[C@@]2(C)N(S)[C@@]12F  0.31 ± 0.09

C\N=C/C=C/C(C)=N/SC  0.00
C=N/C=C\C/C(C)=N/SC  0.12 ± 0.03
C=C(/C=C/C=N\C)/N=[SH]/C  1.92 ± 0.03


Computed activation energies (gas phase, no zero-point energy; relative to separate molecules)

NOC1(S)CO1.O=C1CCC1O

| product | barrier (kcal/mol) |
|---|---|
| NO[C@]1(S[C@@]2(O)CC[C@@H]2O)CO1 | 38.4 ± 0.8 |


C[C@H]1C[C@@H]1C(F)=S

| product | barrier (kcal/mol) |
|---|---|
| C=CC/C=C(\F)S | 52.1 ± 0.5 |
| CC1CC1=C=S.F | 64.2 ± 0.5 |
| CC(C=C=S)CF | 67.2 ± 2.1 |
| CC1C/C1=C(\F)S | 69.4 ± 0.5 |


C/N=N\C=O.CC(=S)OCCl

| product | barrier (kcal/mol) |
|---|---|
| CN1N=COC(C)(OCCl)S1 | 24.0 ± 0.8 |
| C=NN(C=O)SC(C)OCCl | 35.4 ± 0.8 |


COOC(=O)O.OC1=CN=C=C1

| product | barrier (kcal/mol) |
|---|---|
| COOC1(O)C=CN=C1.O=C=O | -0.3 ± 0.8 |


CC/C=C\C(C)(F)OC

| product | barrier (kcal/mol) |
|---|---|
| C=O.CCC/C=C(/C)F | 53.5 ± 0.6 |
| C/C=C/C=C(/C)F.CO | 68.6 ± 0.6 |
| C/C=C/C=C(\C)F.CO | 84.0 ± 0.6 |


CC#CC(N)=O.OC(F)F

| product | barrier (kcal/mol) |
|---|---|
| C/C=C(/OC(F)F)C(N)=O | 51.1 ± 0.7 |
| CC(=C=C(N)O)C(O)(F)F | 65.2 ± 0.7 |
=====

Task:
One line before this contains "O=CCN(S)C=O". Quote it in full.

Answer:
O=CCN(S)C=O  0.22 ± 0.02

View Full Version : question for women relating to time of the month

17-10-10, 19:41
i just wondered if anyone noticed a change in there anxiety/ depression related to there periods? I am still convinved that my current episode is linked to my hormones ( all came on shortly after coming off the yasmin contraceptive pill). GP has pretty much poopooed my thoughts. if anyone does experience increase in anxiety/ depression, could you let me know when it starts.... eg, is it just a few days befoe period or longer? Also, anyone found any contraceptive pills that have helped even them out. i went back onto yasmin and am hoping that may help some of the issues . thanks xx:)

paula lynne
17-10-10, 19:54
Hi ems I could write a book on this......
I began keeping a diary two years ago about my period and anxiety related symptoms.
At ovulation (14 days before bleed) my anx and panic went from, say a 4 to an 8. Dizzyness much worse, headaches, panic attacks, agoraphobia worse..this escalated to a 9 or 10 until I actually bled. Within 48 hrs, I went back down to my usual 4 for anx etc.
This went on for monthes...a definate connection. I began to dread ovulating as you can imagine, and that calender began to take over my life a bit.

6 monthes ago, my gp put me on a trial of the mini-pill (progesterone only). I can really say its made a difference. Last period, I forced myself not to calender watch, and was surprised when I got my period as my dizzy wasnt to bad, and Id been to asda the day before...so my agro is obviosly improved as my anx is less.......
Even the period pain seems to have gone from say, 8 to..6
Its working for me, whatever it is. My gp says I can come off it though at menopause, so maybe a few years then my hormones will right themselves. Hope that helps? xx

17-10-10, 20:23
Hi ems, my periods were as regular as clockwork until I started with anxiety, now they are all over the place. I'm in my 40's and perimenopausal, my doctor tried me on femulan pop pill to help with my hormones but they made my symptoms and periods go haywire. I stopped taking them early in August but still having period problems, I feel pretty rubbish most day but definitely worse before, during and after a period. xxxx

17-10-10, 20:43
hi, not sure if this will help, but four years ago i started getting dizzy spells which last a week before i came on then slowly got better every day i was on(4-5) days then once finished dizzyiness went, i put it down to my pill which i cam off and didnt have anything for 3 months and still got dizzy/anxiety mad every month a week before i was due on and slightly while i was on, then i fell pregant, and for first 2 months of preganacy had dizzys when i would of been due on... but then no dizziness for the rest of the 7 months.....then had my darling daughter and a month after guess what dizzys again, like paula ive noted it on the calder when im dizzy and when i due, also its werid because every month i go 4 weeks then come on or 5 days then of for 4 weeks so like im a week late every month....but because i didnt have it while i was pregant my doc want me to have mirena coil fitted as this is surpose to stop period after a while, kinda like being pregant. im booked in to have it over the next few weeks as have to have smear/swaps first then get results and when all clear get it fitted....but definatley worse dizzy and anxiety before and slightly during... sorry for long post, just so hard to explain... it was funny ready paulas reply as i do the calander watching and often wonder that because im looking at calander that i know im due to get dizzy so i do, but its kinda a differnent dizziness/swaying feeling when im due, and other times just slight dizzy/heady feeling....x

17-10-10, 21:14
thanks for replies, its really interesting reading others responses and I think GP def need to be a bit more clued up on how it effects us. I just thought about it today as is one week before period is due and noticed anxiety has been a lot worse over past few days..... paula lynee i may ask GP about mini pill. is there any vitamins you take that help? I have been taking vitamin B complex for about 2 months now, though not sure if is a very good one as just a tesco cheapo. any suggestions? thanks again x

18-10-10, 15:13
I definitely have this problem. A day or two before I get my period my anxiety really ramps up and tends to stay at that level throughout the cycle. I try to remind myself that it is my hormones and nothing is actually wrong, but it can be a little tough sometimes. Just take good care of yourself and remind yourself that your period means your body is working like it is supposed to!

I'm on the pill and I noticed when I went off it for a bit earlier this year the anxiety was much much worse, but everyone's body is different.

paula lynne
18-10-10, 15:44
Hi love, yes I take a vit b complex (its reduced my boob pain before a period), although I found out on here we need extra vit b as anxiety depletes it. I hope you sort it out with your gp, let us know what happens. x
My vits are from asda. x

18-10-10, 16:19
I've had problems with different types of progesterones as well, which has made finding an effective type of HRT a real pain in the backside.

At the moment I'm using Provera for the second half of my cycle, but I think that the dose is going to have to be tinkered with to get the cycle control right. However, I did feel better in my head this month, rather than spending 10 days obsessing about death.